Over and under Ground System Analysis in the Frequency Domain
XGSA_FD can be used for advanced electromagnetic interference and fields analysis of aboveground and underground systems in the frequency domain from DC to about 100 MHz and is commonly used for the evaluation of interference between power lines or cables and pipelines or telecommunication systems. This module can also calculate the electromagnetic force on conductors.
XGSA_FD contains GSA_FD and can be used also for advanced grounding systems analysis.
XGSA_FD includes the tools SRA and SA for soil resistivity analysis, soil resistivity seasonal analysis and multilayer soil modelling.
XGSA_FD is highly appreciated for its power and accuracy and for the wide field of application.

- General Description
- Input data (in addition to GSA)
- Output results (in addition to GSA)
The piece is interrupted here by numbers from a calculation:
____________
Calculated reactions, lowest barriers found (electronic energies, gas phase; closed-shell steps only; machine-learned potential)

reaction, barrier, reaction energy (kcal/mol)
C#CCC(=O)C(=O)Oc1ccccc1>>O=C(Oc1ccccc1)C1C=C=CO1,65.0 ± 0.6,38.2 ± 0.6
C#CCC(=O)C(=O)Oc1ccccc1>>O=C1C=C=COC1Oc1ccccc1,94.2 ± 0.6,37.5 ± 0.6
O=C(C(=O)C1CC1)c1ccc(F)cc1>>C/C=C/C(=O)C(=O)c1ccc(F)cc1,60.6 ± 2.2,-6.6 ± 1.0
O=C(C(=O)C1CC1)c1ccc(F)cc1>>C=CCC(=O)C(=O)c1ccc(F)cc1,61.1 ± 2.2,-2.1 ± 1.0
O=C(C(=O)C1CC1)c1ccc(F)cc1>>C=C/C=C(\O)C(=O)c1ccc(F)cc1,65.8 ± 1.0,-5.4 ± 1.0
O=C(C(=O)C1CC1)c1ccc(F)cc1>>O=C(c1ccc(F)cc1)[C@]1(O)[C@H]2C[C@H]21,73.0 ± 1.0,29.5 ± 1.0
O=C(C(=O)C1CC1)c1ccc(F)cc1>>C=C(C)C(=O)C(=O)c1ccc(F)cc1,75.2 ± 2.3,-6.3 ± 1.0
____________
- Main Features (in addition to GSA)
GSA is based on a PEEC static numerical model and to the equipotential condition of the electrodes and can analyse the low frequency performance of grounding systems composed by many distinct electrodes of any shape but with a limited size into a uniform or multilayer soil model.
GSA can take input data in the form of either graphical (from “dxf” files or from the integrated CAD) or numerical and render powerful graphical facilities via it’s optimised and validated computation algorithms, thus making it an indispensable tool for grounding system design and verification.
GSA includes the modules SRA to calculate multilayer soil model parameters starting from measured soil resistivity data and SA to calculate the effects of seasonal climate change.
GSA is essentially a low frequency tool but in several practical cases (with little electrodes), it can be also useful to calculate the impulse impedance of electrodes under lighting currents with an accuracy level adequate for many engineering applications.
Additional Electrical data (e.g. injected current or specified potential in an arbitrary number of points, impressed or induced EMF, operative frequency, additional longitudinal impedances, etc.)
Additional Geometrical data (topology of the conductors network, conductors and screened conductors cross section, coating thickness, material properties, etc.)
Pasted in at this point: a table of results
Computed reactions, easiest found (electronic energies, gas phase; products apart; closed-shell steps only; machine-learned potential, ±0.7 kcal/mol)

C[C@@H]1[C@H](C)[C@@H](O)[C@H](Cl)[C@H]1C
→ CC1=C[C@H](O)[C@@H](C)[C@H]1C.Cl: activation energy 55.3 kcal/mol, reaction energy 18.0 kcal/mol
→ C[C@H]1[C@H](C)C=C(O)[C@H]1C.Cl: activation energy 60.4 kcal/mol, reaction energy 15.5 kcal/mol
→ C[C@@H]1[C@H](C)C=C(Cl)[C@H]1C.O: activation energy 70.4 kcal/mol, reaction energy 13.0 kcal/mol
→ CC1=C[C@H](Cl)[C@@H](C)[C@@H]1C.O: activation energy 75.1 kcal/mol, reaction energy 9.5 kcal/mol
→ CC[C@@H](C)[C@H](C)[C@@H](Cl)C=O: activation energy 86.9 kcal/mol, reaction energy 12.9 kcal/mol
→ C[C@H]([C@H](C)C=O)[C@H](C)CCl: activation energy 90.5 kcal/mol, reaction energy 13.3 kcal/mol

C/N=C(/C)N(C)N
→ C=C(NC)N(C)N: activation energy 58.5 kcal/mol, reaction energy 2.4 kcal/mol

CC(=O)OCC(=C=O)CC(=O)O
→ C=C(CC(=O)O)C(=O)OC(C)=O: activation energy 24.2 kcal/mol, reaction energy -12.5 kcal/mol
→ CC1(O)OCC(=C=O)C=C(O)O1: activation energy 53.6 kcal/mol, reaction energy 32.5 kcal/mol
→ C=C(C=O)COC(C)=O.O=C=O: activation energy 63.5 kcal/mol, reaction energy -6.0 kcal/mol
- Additional Physical data (e.g. soil permittivity, model for frequency dependence of soil parameters, etc.)
- Ground impedance and Ground Potential Rise of all reference points (ground impedance is calculated as ratio between its GPR of the specific point and the total injected current in the electrodes)
- Distribution of leakage current from the electrodes with 1D (magnitude, real and imaginary), 2D and 3D graphical representation to verify the efficiency of cpecific grounding system parts
- Distribution of longitudinal current (transferred or induced) on the electrodes with 1D (magnitude, real and imaginary), 2D and 3D graphical representation
- Distribution of potential (transferred or induced) on the electrodes with 1D (magnitude, real and imaginary), 2D and 3D graphical representation
- Distribution of electromotive force on the electrodes with 1D (magnitude, real and imaginary), 2D and 3D graphical representation
- Distribution of complex power on the electrodes with 1D (magnitude, real and imaginary), 2D and 3D graphical representation
- Magnetic field distributions on horizontal straight line or rectangular area with 1D, 2D and 3D coloured graphic representations, for individuation of safe and hazardous areas
Calculation model based on “PEEC” method in full-wave conditions
Automatic advanced debug of data before calculation
Automatic recognition of the connections between conductors
Possibility to consider the soil permittivity
Possibility to consider the frequency dependence of soil parameters and allows setting the used model choosing from the most established
[calculated results, not part of this article]
[1,3] hydrogen shift, calculated (gas phase, no zero-point energy; closed-shell steps only; from a machine-learned potential)

barrier in eV
CNC=C=C(C)S>>CN/C=C/C(C)=S  1.59 ± 0.02
CC(=O)NC(=O)C(=O)CF>>C/C(O)=N\C(=O)C(=O)CF  1.95 ± 0.03
CNC=C=C(C)S>>C/N=C/C=C(\C)S  2.03 ± 0.02
CC(=O)NC(=O)C(=O)CF>>CC(=O)/N=C(/O)C(=O)CF  2.08 ± 0.03
COCC(Br)=C=O>>CO/C=C(\Br)C=O  2.29 ± 0.02
CS(=O)(=O)C(=O)C(=O)C(N)=O>>CS(=O)(=O)C(=O)C(=O)C(=N)O  2.34 ± 0.03
C#CCC(=O)C(=O)CC(C)=O>>C#CCC(=O)C(=O)/C=C(\C)O  2.50 ± 0.02
O=C=CCCl>>O=C/C=C/Cl  2.93 ± 0.02
NCN/C(=C/O)CN>>NCNC(C=O)CN  2.97 ± 0.02
CC(=O)NC(C)=C=O>>C=C(O)NC(C)=C=O  3.02 ± 0.03
COC(=O)C(=O)CO>>COC(=O)/C(O)=C\O  3.10 ± 0.01
COC(=O)CC(=C=O)C#N>>CO/C(O)=C/C(=C=O)C#N  3.21 ± 0.03
C=C(/N=N/C)NC>>C=NNC(=C)NC  3.26 ± 0.02
CC1=CC(C)N1C>>C=C1[CH-]C(C)[NH+]1C  3.29 ± 0.02
C=CC(=O)C(=O)c1ccc(N)cc1>>C=CC(=O)C(=O)C1=CCC(=N)C=C1  3.54 ± 0.04

-----

[R]C(C)=C=O with hydrogen bromide (addition): computed barriers for 13 substituents R (gas phase, no zero-point energy; relative to separate molecules; lowest routes found; machine-learned potential, ±0.6 kcal/mol)

R = bromo: Br.CC(Br)=C=O → CC(Br)C(=O)Br

| R | barrier (kcal/mol) | reaction energy (kcal/mol) |
|---|---|---|
| H | 11 | -31 |
| dimethylphosphino | 9 | -27 |
| cyanomethyl | 16 | -32 |
| bromo | 12 | -33 |
| cyclobutyl | 7 | -32 |
| difluoromethyl | 15 | -29 |
| isopropyl | 8 | -31 |
| silyl | 12 | -24 |
| cyclopropyl | 7 | -31 |
| chloro | 13 | -34 |
| ethyl | 9 | -32 |
| aminomethyl | 10 | -31 |
| propargyl | 9 | -32 |

-----

Computed activation energies (electronic energies, gas phase; machine-learned potential, ±0.6 kcal/mol)

Reactant: C=C(NO)OC(C)NC
Product: C/C=N/C.CC(=O)NO
Barrier: 23.9 kcal/mol

Reactant: C=C(NO)OC(C)NC
Product: C/C=N/C.C=C(O)NO
Barrier: 36.2 kcal/mol

Reactant: C=C(NO)OC(C)NC
Product: CNC(C)O/C(C)=N\O
Barrier: 53.3 kcal/mol

Reactant: C=C(NO)OC(C)NC
Product: CC=N.CCC(=O)NO
Barrier: 84.3 kcal/mol
Back to the article.
Possibility to analyse up to 999 distinct underground electrodes on the same calculation
Possibility to consider additional longitudinal and transverse impedances
- Possibility to consider energization using both multiple current and voltage sources
- Possibility to analyse electrodes buried in a multizone soil model